**Input**
____________
Lowest calculated barriers found (electronic energies, gas phase; products apart; closed-shell steps only)

**C=CC[C@@H](O)[C@H](O)Cc1cccs1**
→ C=CC/C(O)=C\Cc1cccs1.O: energy change 13.6 ± 0.9 kcal/mol, Ea = 80.4 ± 0.9 kcal/mol  (loss of water)
→ C=CCC(O)C=O.Cc1cccs1: energy change 16.9 ± 0.9 kcal/mol, Ea = 92.2 ± 0.9 kcal/mol
→ C=CCC=O.OCCc1cccs1: energy change 19.9 ± 0.9 kcal/mol, Ea = 97.2 ± 0.9 kcal/mol

* * *

**C[C@@H](O)[C@@H](O)CCO**
→ C=C[C@H](O)[C@@H](C)O.O: energy change 14.6 ± 0.3 kcal/mol, Ea = 70.6 ± 0.3 kcal/mol  (loss of water)
→ CCC(=O)CCO.O: energy change -1.8 ± 0.3 kcal/mol, Ea = 71.5 ± 0.3 kcal/mol  (loss of water)
→ CC(O)/C=C\CO.O: energy change 17.7 ± 0.3 kcal/mol, Ea = 73.8 ± 0.3 kcal/mol  (loss of water)
→ C/C=C(\O)CCO.O: energy change 9.2 ± 0.3 kcal/mol, Ea = 76.4 ± 0.3 kcal/mol  (loss of water)
→ C/C(O)=C/CCO.O: energy change 11.2 ± 0.3 kcal/mol, Ea = 76.9 ± 0.3 kcal/mol  (loss of water)
→ CC(O)C=O.CCO: energy change 15.4 ± 0.3 kcal/mol, Ea = 91.2 ± 0.3 kcal/mol  (loss of ethanol)
→ CCO.O=CCCO: energy change 17.5 ± 0.3 kcal/mol, Ea = 102.5 ± 0.3 kcal/mol  (loss of ethanol)

* * *

**CC(=O)O[C@@H](O)[C@@H](O)CC(F)(F)F**
→ CC(=O)O.O=CC(O)CC(F)(F)F: energy change 14.3 ± 0.9 kcal/mol, Ea = 24.3 ± 0.9 kcal/mol  (loss of acetic acid)
→ C[C@@]1(O)O[C@@H](O)[C@H](CC(F)(F)F)O1: energy change 7.9 ± 0.9 kcal/mol, Ea = 48.5 ± 0.9 kcal/mol
→ C=C(O)O[C@@H](O)[C@@H](O)CC(F)(F)F: energy change 29.1 ± 0.9 kcal/mol, Ea = 80.3 ± 0.9 kcal/mol  ([1,3] hydrogen shift)
→ CC(=O)O/C=C(\O)CC(F)(F)F.O: energy change 19.0 ± 0.9 kcal/mol, Ea = 83.1 ± 0.9 kcal/mol  (loss of water)
→ C.O=C1O[C@@H](O)[C@H](CC(F)(F)F)O1: energy change 7.0 ± 0.9 kcal/mol, Ea = 92.1 ± 0.9 kcal/mol  (loss of methane)

* * *

**C[C@@H](O)[C@@H](O)C1CCC1**
→ C=CC(O)C1CCC1.O: energy change 16.0 ± 0.4 kcal/mol, Ea = 69.2 ± 0.4 kcal/mol  (loss of water)
→ C.O=CC(O)C1CCC1: energy change 10.8 ± 0.4 kcal/mol, Ea = 88.0 ± 0.4 kcal/mol  (loss of methane)
→ CC=O.OCC1CCC1: energy change 17.6 ± 0.4 kcal/mol, Ea = 94.8 ± 0.4 kcal/mol  (loss of acetaldehyde)
→ C[C@H]1CCO[C@H](C)[C@H]1O: energy change -16.2 ± 0.4 kcal/mol, Ea = 104.1 ± 0.4 kcal/mol

* * *

**O[C@H](CF)[C@@H](O)F**
→ F.O=CC(O)CF: energy change 12.2 ± 0.5 kcal/mol, Ea = 48.9 ± 0.5 kcal/mol  (loss of hydrogen fluoride)
→ F.O/C=C(/O)CF: energy change 22.4 ± 0.5 kcal/mol, Ea = 64.2 ± 0.5 kcal/mol  (loss of hydrogen fluoride)
→ C=C(O)C(O)F.F: energy change 10.3 ± 0.5 kcal/mol, Ea = 68.4 ± 0.5 kcal/mol  (loss of hydrogen fluoride)
→ F.O=CCC(O)F: energy change 2.2 ± 0.5 kcal/mol, Ea = 77.1 ± 0.5 kcal/mol  (loss of hydrogen fluoride)
→ O.OC(F)/C=C\F: energy change 16.6 ± 0.5 kcal/mol, Ea = 81.2 ± 0.5 kcal/mol  (loss of water)
→ O.OC(F)/C=C/F: energy change 16.5 ± 0.5 kcal/mol, Ea = 81.5 ± 0.5 kcal/mol  (loss of water)
→ O.O/C(F)=C\CF: energy change 15.8 ± 0.5 kcal/mol, Ea = 84.7 ± 0.5 kcal/mol  (loss of water)

* * *

**COCCC(O)CO**
→ C=C(O)CCOC.O: energy change 5.0 ± 0.3 kcal/mol, Ea = 77.3 ± 0.3 kcal/mol  (loss of water)
→ C.O=CCC(O)CO: energy change -4.8 ± 0.3 kcal/mol, Ea = 88.8 ± 2.0 kcal/mol  (loss of methane)
→ CCOC.O=CCO: energy change 13.4 ± 0.3 kcal/mol, Ea = 91.3 ± 0.3 kcal/mol
→ C=O.COCCCO: energy change 21.8 ± 0.3 kcal/mol, Ea = 98.3 ± 0.3 kcal/mol  (loss of formaldehyde)
____________

**To do**
Write out the line above that has "84.7".

**Result**
→ O.O/C(F)=C\CF: energy change 15.8 ± 0.5 kcal/mol, Ea = 84.7 ± 0.5 kcal/mol  (loss of water)

Fluxbot review

Some notes

  • Fluxbot is a new Telegram trading bot for the Solana ecosystem. It is a self custodial wallet.
  • The private key can be imported in another wallet. We successfully imported it to phantom wallet.
  • It uses Jupiter for DCA and other dex for swapping (Raydium, fluxbeam, etc…)
  • We can’t modfiy slippage for every transaction.
  • We can’t see a readable transaction history, we have to go to https://solscan.io/

FLUXB token usage:

The native token is not used for transaction fees, so there is no real demand for the token. However, holders of at least 1000 FLUXB token get “reflections”. In short, they get rewarded with a part of the fees generated by the platform. The more there are accounts above 1000, the less your balance becomes compared to the total number of FluxB pool so the less rewards you get. This will incentivize people to hold more tokens,

Reflections depend on the success of the platform, so marketing and adoption are a must. What distinguishes Fluxbot is the copy trader and sniper feature. However as more platforms start offering the same features for the Solana ecosystem, the fees will have to be lowered to stay competitive which will decrease the reflections as well.

What sets apart fluxb is the AI chatbot part. If the chatbot becomes more interactive and personal, users will become more attached to using it, so this is one path towards success.

We went on to test the AI assistant.

In the first example, we asked the assistant to convert 1$ worth of solana to fluxb token:

It replied insufficient balance although we have 1$ worth of solana in the balance. Probably it though we meant 1 SOLANA, so we rephrased it with the amount in solana:

This time it understood and prepared the right transaction. The next step is to test wether the AI bot remembers our discussion, so let’s ask him to buy FLYXB using PYTH, but let’s do it a bit vaguely to see the level of interaction:

We see that the bot assumed we wanted to buy pyth instead of fluxb, not buy pyth instead of fluxb. Our statement was vague and confusing and we expected the bot to ask which option it should choose. However we were a bit more specific:

We can see that the bot is following closely the conversion and was able to correct the transaction.

Overall, the assistant is satisfactory for a first version and some more improvements should be on the way.

We tried to take it a step further and ask the bot to modify the slippage on the fly:

But it still used the predefined slippage from the settings.

How to activate your Zksync Lite account

You received or bridged some tokens to zksync Lite network and you need to activate your account to be able to use it. We will walk you through the steps.

Let’s first recap the purpose of zksync and the different confusing terminologies.

ZKSync Lite (v1) is an Ethereum layer 2 scaling solution that leverages zero-knowledge proofs to provide faster and more affordable transactions while upholding a high degree of security. It enables users to transfer a portion of their Ethereum mainnet transactions to a sidechain, which lowers transaction fees and congestion.

Zksync era (v2) is the next generation of zksync Lite that is a full zkEVM similar to Polygon zkEVM but with different and more advanced features. It will allow the execution of compatible Ethereum smart contracts to run on top of it. These contracts can communicate with other contracts on the Ethereum network.

Back to zkSync Lite and how to activate the account upon receiving funds. Usually, if the account has not been activated yet, any transaction initiation should ask for the activation transaction to run beforehand. However, some integrated platform do not support this feature, so we have to do it with the native tools.

The first step is to navigate to zkSync Lite dapp: zkSync Wallet | zkSync: secure, scalable crypto payments

Once your wallet connected on the ethereum chain, you can see your balance on the Layer2.

Before activation, it is a requirement to have already received an amount via a bridge or a transfer. zkSync Lite needs to acivate the account to get our public key.

The price of activation is variable, so it’s important that you pick a time when it is low. You can view the real time price here: https://zkscan.io/

There is no button to simply activate the account, it has to be done with a transaction. One way to launch the activation is to send a small amount of ETH back to yourseIf, it will prompt you to activate your account by signing the transaction in your wallet. Verify the details, including the activation fee and gas fee.

Once this is completed, your account is active and you can use it on any platform.

Now you are set to use your account. Ready to bridge your assets? You could use Owlto finance